Saturday, June 28, 2008

Very Busy Saturday!

But it was a fun one.

First, Friday's report: Froggy's plane was on time, we went straight to Braum's for lunch. Then we went shopping! There is a store here that she liked last year, Atwood's Farm & Ranch, which is more like a variety store/farm store combination. After that, we went to what Mom would have called a junk store. It's an antique/consignment/junk store. I found a Fenton vase for $3.00. Then we went by WalMart for a couple of things. Then it was home to the pool.

Maggie was very happy to see her, and Frasier was too but not quite as happy as Maggie was!

Today was pretty busy. We went to the Tulsa Flea Market at the fair grounds and had a great time. We both bought several things, but it was pretty reasonable. We spent about 3 hours there, then we went to Subway for lunch. We went to a small gift shop, then we thought we still had about 1 1/2 hours until Otter was supposed to arrive but they got in very early. So we went to get her, she was extremely glad to see us. Then since she wasn't totally exhausted and we were still in shopping mode, we went back to the antique/junk store from yesterday because I'd seen a few things that I knew Otter would want. (More ponies to rehab!) I also bought a neat plant stand there, it's like a staircase. Then, as if that's not enough, we went to a new consignment/craft/antique store and I found something I've been looking for, a picnic basket. I wanted one that was big enough to use to store my yarn and crochet supplies, but I didn't want to pay over $5.00 for one. I saw a few at the flea market that were in my price range but they were smaller than I wanted. I found one at the consignment store for $3.50. It works perfectly, it holds everything I wanted to put in it.

Then, since we're crazy, we decided to hit a thrift store. So we went to a Goodwill store. And I made my find of the day. Or maybe my find of the year. For $3.00, I found a FENTON basket - signed by the artist, in perfect condition, one of the painted ones they have at times and easily worth $85.00 OR MORE at a Fenton store. I absolutely could not believe it, it was just out with the regular stuff instead of behind the glass counters with the really good stuff. It was actually on one of the wheeled shelving units that they use to bring stuff out to put on the shelves, and they leave the wheeled shelves out so people can take stuff off of them to buy when they shelves are full. Needless to say, I grabbed it immediately. Otter was pretty excited about it as well. I have noticed that frequently the stuff in the locked glass cabinets isn't really worth much, but because it's pretty it's assumed that it's worth a lot. Generally when that happens, the "real" stuff is just out on a shelf somewhere. Also, Otter found the armadillo beanie baby I wanted for my Texas related collection at this same Goodwill. For 25 cents. All in all, it was a pretty darn good shopping day.

We made pizza tonight and discussed peppermint ice cream. But we all ate too much pizza, so the ice cream is on tomorrow evening's menu.

We are going to church in the morning, then coming home and changing clothes. Then I think Froggy wants to go to a flea market and possibly we might hit a few more thrift stores.

Notice a theme? Shopping! And lots of it.

We are actually getting a lot of visiting time in, it's not all shopping. We are having a great visit.

Otter had a really good week at camp. She has a slight sunburn on her nose, and she was more than ready for bed tonight. But she really enjoyed herself. The kids are all going to wear their camp t-shirts to church tomorrow. She said that she swam a few times, the food was pretty good, there were quite a few games and that she wants to go back next year. I'll probably post more detail about her camp experience, or she will on her blog, in the next few days. The dogs were very excited to see her, I'm not quite sure how Maggie managed to remain upright because her tail was wagging so hard when she saw her Otter coming to the door!

1 comment:

Anonymous said...

and we talked and talked and talked and talked some more.
I bought a few things for my flower beds and a couple of Christmas presents. I am still looking for a hummingbird beanie baby.
On Friday we also went swimming.

Exercise.
Starting at the line with "N/N=C/CSC(=O)Br", write out the rest of the lines below.

Given.
____________
Calculated reaction energies (electronic energies, gas phase; products apart; closed-shell steps only; ±0.03 eV)

product, reaction energy (eV)

C=C1CON(CC)C(=O)C1
C=C.C=C1CON=C(O)C1	1.39  (loss of ethylene)
C=C1C=C(O)N(CC)OC1	0.72  ([1,3] hydrogen shift)
C=C(CO)CC(=O)/N=C\C	-0.82
C=C(C=C=O)CONCC	1.29
C=C1[CH-]O[NH+](CC)C(=O)C1	3.24  (hydrogen shift)

-----

[1,3] hydrogen shift, calculated barrier and reaction energy (gas phase, electronic energies; closed-shell steps only; from a machine-learned potential)

(barrier, reaction energy; kJ/mol)
CC(C)(O)CCC=O | CC(C)(O)C/C=C\O | 315 ± 2 | 23 ± 1
C/C=N/CC(=O)O | C=CNCC(=O)O | 293 ± 2 | 14 ± 2
NC1CC=C=C(O)O1 | NC1CC=CC(=O)O1 | 78 ± 2 | -242 ± 2
CC(PCC(N)(N)O)=C(N)N | C/C(PCC(N)(N)O)=C(\[NH-])[NH3+] | 229 ± 3 | 169 ± 3
CCC(=O)NCC#N | CC/C(O)=N\CC#N | 192 ± 2 | 49 ± 2
C=C1C[SiH](/C=N/C)CO1 | C=C1C/[Si](=C/NC)CO1 | 213 ± 3 | 98 ± 3
CCC(O)C(=O)Cl | CC/C(O)=C(\O)Cl | 335 ± 2 | 69 ± 2
O=NC1CNC(=C=S)O1 | O=NC1CN=C(C=S)O1 | 202 ± 9 | -106 ± 3
N/N=C/CSC(=O)Br | NN/C=C\SC(=O)Br | 263 ± 2 | 36 ± 2
COCC(=N)C1CS1 | COC/C(N)=C1\CS1 | 288 ± 2 | 41 ± 2
CC1=C(O)OCC1(C)CN | C[C@@H]1C(=O)OC[C@]1(C)CN | 259 ± 3 | -94 ± 3
____________

Solution.
N/N=C/CSC(=O)Br | NN/C=C\SC(=O)Br | 263 ± 2 | 36 ± 2
COCC(=N)C1CS1 | COC/C(N)=C1\CS1 | 288 ± 2 | 41 ± 2
CC1=C(O)OCC1(C)CN | C[C@@H]1C(=O)OC[C@]1(C)CN | 259 ± 3 | -94 ± 3